They say, whoever “they”really are, that time heals all wounds. It’s true that time has its way of creating space, perspective, understanding, and thus promotes healing. We tend to cope and feel better the farther away we are from injury. We are able to repair ourselves through processing, through seeking help and through growth. Time is most often on our side.

Not every injury is repaired by time however. Consider a falling out between two friends or two coworkers. At first, there may be a heated exchange and a display of anger or frustration, which is always accompanied by disappointment or hurt feelings. Unfortunately, a common mechanism displayed in these situations is avoidance. Sure, there may be another failed attempt for resolution, but due to our lack of true conflict resolution skills, these typically go unresolved. The story goes on. The two sides no longer speak and even avoid one another. Additional signs of pain, such as the “unfriending” on Facebook (which is really a misguided attempt at payback) takes place. Negative feelings continue to grow and resentment sets in. Days, weeks, months and even years may go by without reparations of what was once a beneficial personal or professional relationship. Unless the case has two very forgiving people, time isn’t healing the wound. This is where listening is your very best first aid kit.

Listening — the new frontier.

We’re only human, after all, and letting down our guard and putting our ego aside can be challenging. You may even be riled up thinking that the other person acted like a jack-ass so offering your listening ear is not deserved by the offender. Call me crazy but utilizing listening as your rescue medicine just may lead you to successful outcomes and creating a happier self. Remember, the goal of listening is to understand. Offering a listening ear, with the goal to understand the other person, may seem unorthodox, and it is, because we seldom practice it. We all want to be heard. All of us. Listening will calm things down, if not at first, soon after. Let the offending party know that we are:




…about the fallout AND we would like to listen and understand their perspective. Sure, it will take duct tape (and prayer) for you to keep your cool, and your mouth shut, but it will lead to connection — and to mended relationships. People appreciate others who are willing to listen and your effort will not be forgotten. The key is to consciously and purposely utilize listening as a tool to forge connection, thus you need to stay committed to it.

I recently gave a talk to a legal society chapter and conflict resolution was their topic of interest. Many were curious as to what I was going to say about listening and its association with the topic. I was quite pleased to learn the very next day that a couple had tried the genuine listening approach the next morning and reported newly opened lines of communication with their adversaries. What’s the alternative? Shouting? Going back for more arguing? You see, having output wars never solves anything. When is the last time you were in a shouting match and came out feeling like the winner? People all too often have a false sense of victory when they outdo the other in verbal sparring. What’s the criteria for winning? Shouting louder? Having the last word? Listening is winning. If not on-the-spot, in the long-run. Sacrifice your immediate agenda for the other person’s. It’s not easy for most, but incredibly rewarding.


Whenever I speak or coach on this subject, I talk about the commitment to listen. Making this commitment, or asking for the commitment when approaching someone, turns out to be a very smart and strategic move. Building listeners in others, as well as ourselves, turns out to be a very smart move. Give it a try. Practice. Have patience, yet stay committed. No co-pay required.

Listening is a gift. We take it for granted and don’t see the true value. Verbal compliments are nice to receive but being given a true and genuine ear for you to talk to turns out to be a rare gift.  Genuine focused attention, with the intent to really hear, and understand, what is being said, will win in the end.  When conflict arises, try the road less traveled…listen.

To do.
One line further on contains "[1,6] hydrogen". Quote it in full.

Input.
____________
Calculated reaction energies (electronic energies, gas phase; reactants and products apart; closed-shell steps only)

Start: C=NC1=NP(C=S)CC1

| product | reaction energy (eV) | kind |
|---|---|---|
| C1N=C2CCP3C(S1)N23 | 0.20 ± 0.03 |  |
| S=CP1CCC2=NCN21 | 0.71 ± 0.03 | ring closure (ring of 4) |
| C=NC1=CCP(C[S-])#[N+]1 | 1.77 ± 0.09 | [1,4] hydrogen shift |
| S=CC/N=C1/CCP=N1 | 0.17 ± 0.03 | [1,5] shift of a group |
| C/N=C1/CCP(=C=S)=N1 | 1.45 ± 0.03 | [1,6] hydrogen shift |


Start: O=CC1COCO1

| product | reaction energy (eV) | kind |
|---|---|---|
| O=COC/C=C\O | -0.52 ± 0.01 |  |
| O/C=C1\COCO1 | 0.36 ± 0.01 | [1,3] hydrogen shift |
| C=C(C=O)OCO | 0.09 ± 0.01 |  |
| COCC(=O)C=O | 0.23 ± 0.01 |  |
| O=C=CCOCO | 0.26 ± 0.01 |  |
| O=C/C=C\OCO | 0.01 ± 0.01 |  |


Start: CCSC(C)(C)CO

| product | reaction energy (eV) | kind |
|---|---|---|
| CC(C)=CO.CCS | 0.91 ± 0.02 |  |
| C=C.CC(C)(S)CO | 1.14 ± 0.02 | loss of ethylene |
| C=O.CCSC(C)C | 0.96 ± 0.02 | loss of formaldehyde |
| CC1(C)CCCS1.O | -0.27 ± 0.02 | loss of water |


Start: C1=CC1.C=[N+]=[N-]

| product | reaction energy (eV) | kind |
|---|---|---|
| C1N=N[C@H]2C[C@@H]12 | -2.76 ± 0.02 | [3+2] cycloaddition |
| C=[N+]([NH-])C1C=C1 | -0.07 ± 0.02 | addition |


Computed reactions, easiest found (electronic energies, gas phase; reactants and products apart; closed-shell steps only; machine-learned potential)

Start: C=C(C)P(C)Cl.N#COC(N)F
* C=C(C/N=C/OC(N)F)P(C)Cl, reaction energy -18.9 ± 0.8 kcal/mol, barrier 43.4 ± 0.8 kcal/mol
* C[C@@H](CN[C@H](F)OC#N)P(C)Cl, reaction energy -14.8 ± 0.8 kcal/mol, barrier 56.8 ± 0.8 kcal/mol
* CP(Cl)C(C)(C)NC(F)OC#N, reaction energy -15.6 ± 0.8 kcal/mol, barrier 58.5 ± 0.8 kcal/mol
* C[C@@H](CN[C@@H](F)OC#N)P(C)Cl, reaction energy -15.1 ± 0.8 kcal/mol, barrier 59.8 ± 0.9 kcal/mol

---

Start: C=C(S)C(N)CCC
* CCCC(N)C(C)=S, reaction energy -4.0 ± 0.6 kcal/mol, barrier 57.4 ± 0.6 kcal/mol
* C=C1SC1(N)CCC.[H][H], reaction energy 34.5 ± 0.6 kcal/mol, barrier 58.9 ± 0.6 kcal/mol
* CCC[C@@H]1N[C@@]1(C)S, reaction energy 8.7 ± 0.6 kcal/mol, barrier 73.9 ± 2.1 kcal/mol
* C=C(S)C=N.CCC, reaction energy 18.1 ± 0.6 kcal/mol, barrier 105.4 ± 0.6 kcal/mol

---

Start: CCC1=C(F)SSC=C1
* CC/C(=C/C=S)C(F)=S, reaction energy 11.8 ± 0.6 kcal/mol, barrier 24.9 ± 0.7 kcal/mol
* CCC1=C(F)SC1C=S, reaction energy 21.1 ± 0.6 kcal/mol, barrier 54.4 ± 0.6 kcal/mol
* C/C=C1/[C@@H]2CSS[C@]12F, reaction energy 24.9 ± 0.6 kcal/mol, barrier 94.5 ± 2.1 kcal/mol

---

Start: CN1OCC1(C)CC=O
* C/N=C(\C)CC=O.C=O, reaction energy -25.0 ± 0.7 kcal/mol, barrier 38.5 ± 2.1 kcal/mol
* C/N=C(/C)CC=O.C=O, reaction energy -23.8 ± 0.7 kcal/mol, barrier 39.0 ± 2.1 kcal/mol
* CN1OCC1(C)/C=C\O, reaction energy 8.8 ± 0.6 kcal/mol, barrier 72.0 ± 0.6 kcal/mol

---

Start: Br.[O-][N+]1=NCCC1
* C1CN=NC1.OBr, reaction energy 8.4 ± 0.6 kcal/mol, barrier 40.0 ± 0.5 kcal/mol

---

Start: CPNCC1CCSC(=O)O1
* CPN1CC(CCS)OC1=O, reaction energy -9.9 ± 0.8 kcal/mol, barrier 39.1 ± 0.8 kcal/mol
* CPNC/C=C/CSC(=O)O, reaction energy 6.4 ± 0.8 kcal/mol, barrier 69.5 ± 0.8 kcal/mol
* CPNCC(=O)CCSC=O, reaction energy 11.5 ± 0.8 kcal/mol, barrier 75.9 ± 0.8 kcal/mol
* C=CC(CNPC)OC(=O)S, reaction energy 16.4 ± 0.8 kcal/mol, barrier 81.8 ± 2.1 kcal/mol
* CPNCC(CC=S)OC=O, reaction energy 20.6 ± 0.8 kcal/mol, barrier 83.2 ± 0.8 kcal/mol
* C=NPC.O=C1OCCCS1, reaction energy 28.1 ± 0.8 kcal/mol, barrier 112.5 ± 0.8 kcal/mol
____________

Result.
| C/N=C1/CCP(=C=S)=N1 | 1.45 ± 0.03 | [1,6] hydrogen shift |